AI in production: IIP-Ecosphere invites to first digital workshop talk live at Gerresheimer AG

IIP-Ecosphere invites you to the digital kick-off event of the Werkstattgespräche

on 18 January 2022 at 1 pm,
live at Gerresheimer AG,

the world’s leading manufacturer of special glass and plastic products for the pharma and healthcare industry.

With the series Werkstattgespräche, IIP-Ecosphere provides insights into the demonstrators developed in the project, which show exemplarily how AI solutions can be implemented in production. The first workshop discussion focuses on the demonstrator at Gerresheimer’s Bünde site, which shows how AI helps in the high-volume production of glass syringes.

In addition, the company will present other AI projects in the field of mechanical engineering and production and focus on the following questions:

· How are AI projects planned and realised?
· How do you scale an initial solution for productive use?
· What IT infrastructure is needed?

Employees from Gerresheimer’s development department and cooperation partners from the Institute for Information Processing at Leibniz Universität Hannover, will take part in the event. L3S member Prof. Dr. Jörn Ostermann, Head of the Institute, will moderate the expert discussion on the development and use of AI in the production environment. The panel will also take questions and comments from the audience.

In addition to the demonstrator at Gerresheimer, three other demonstrators are being developed in the IIP-Ecosphere project, which will be the topic of the upcoming workshop talks:

· Sennheiser: Autonomous robot cells for final inspection in printed circuit board production.
· Volkswagen Commercial Vehicles: Cross-plant optimisation of cycle times
· Gildemeister: AI-based assistance systems for cycle optimisation

Click here for the programme and registration

About IIP-Ecosphere
Launched in 2019, the IIP-Ecosphere (Next Level Ecosphere for Intelligent Industrial Production) project networks stakeholders from business and science in an ecosystem of intelligent production and develops application-oriented AI methods and innovative business models for the next generation of Industry 4.0. The goal is to strengthen competitiveness through self-optimisation of production. The ecosystem with 18 consortium and 57 associated partners is developing, among other things, an AI solution catalogue and a virtual platform to increase manufacturer independence and is thus increasingly experimenting in the industrial environment. In addition, legal, organisational and technical framework conditions are being developed so that data can be shared more easily and securely to improve and develop new services. In this way, SMEs and start-ups in particular are enabled to apply and further develop AI methods for intelligent production themselves.

As one of the winners of the “Artificial Intelligence Innovation Competition”, IIP-Ecosphere has been funded by the BMWi for three years with around 8.5 million euros since the start of the project.

About Gerresheimer
Gerresheimer is a leading global partner to the pharma and healthcare industry with around 10,000 employees worldwide. At its site in Bünde in the Herford district Gerresheimer operates one of the world’s most modern production plants for prefillable syringe systems and cartridges. With around 800 employees, the plant in Bünde is regarded as the Group’s competence centre for syringes used for the long-term storage of medicines such as vaccines.

In Bünde, the Automation Systems department develops machines for the company’s own production – from design to the Industry 4.0 digitalisation platform. The deep value chain in the area of design, electrical planning and software development makes it possible to exert great influence on process control and monitoring. The Industry 4.0 platform developed in Bünde consists, among other things, of inline inspection systems and various tools to acquire and evaluate data.

Count the lines below that hold "SCCO"?

Calculated reactions, lowest barriers found (gas phase, no zero-point energy; products apart; closed-shell steps only)

reaction, barrier, reaction energy (eV)
O=C=C1OCCSC1Cl>>O=C(Cl)C1=CSCCO1  0.92 ± 0.03  -1.17 ± 0.03
O=C=C1OCCSC1Cl>>C=CSC(Cl)C(=O)C=O  2.32 ± 0.03  -0.18 ± 0.03
O=C=C1OCCSC1Cl>>O=C/C(=C\Cl)OCC=S  2.49 ± 0.03  +0.51 ± 0.03
O=C=C1OCCSC1Cl>>O=C[C@]12O[C@H]1CS[C@H]2Cl  2.56 ± 0.03  -0.29 ± 0.03
O=C=C1OCCSC1Cl>>O=C/C(=C/Cl)OCC=S  2.60 ± 0.03  +0.41 ± 0.03
O=C=C1OCCSC1Cl>>C=COC(=C=O)C(S)Cl  3.41 ± 0.09  +0.82 ± 0.03
O=C=C1OCCSC1Cl>>O=C=C=C(Cl)SCCO  3.65 ± 0.03  +0.32 ± 0.03
C=C/C=C/COC(C=C)SC>>C=CC(=O)SC.C=CCC=C  2.14 ± 0.03  -0.09 ± 0.03
C=C/C=C/COC(C=C)SC>>C=C[C@H]1C=CO[C@H](SC)CC1  2.23 ± 0.03  -0.61 ± 0.03
C=C/C=C/COC(C=C)SC>>C=C[C@H]1C=CO[C@@H](SC)[C@H]1C  2.32 ± 0.03  -0.88 ± 0.03
C=C/C=C/COC(C=C)SC>>C=C=COC/C=C/C=C.CS  3.28 ± 0.03  +1.62 ± 0.03
C=C(ON)C(C)(CN)OC>>C/C(CN)=C(\C)ON.C=O  2.36 ± 0.03  +0.53 ± 0.03
C=C(ON)C(C)(CN)OC>>C=N.CO/C(C)=C(/C)ON  2.53 ± 0.03  +1.10 ± 0.03
C=C(ON)C(C)(CN)OC>>C=C(CN)C(=C)ON.CO  3.04 ± 0.03  +0.73 ± 0.03
C=C(ON)C(C)(CN)OC>>CO[C@]1(C)CN[C@]1(C)ON  3.17 ± 0.03  +0.15 ± 0.03
C=C(ON)C(C)(CN)OC>>CO[C@](C)(CN)[C@@]1(C)NO1  3.61 ± 0.03  -0.07 ± 0.03
C=C(ON)C(C)(CN)OC>>C=C(ON)C(C)OC.C=N  4.45 ± 0.03  +1.00 ± 0.03
C=C(ON)C(C)(CN)OC>>C=C(C)C(CN)(OC)ON  4.86 ± 0.03  0.00 ± 0.03
NC1=CC(O)CS1>>Nc1cccs1.O  2.33 ± 0.02  -0.05 ± 0.02
NC1=CC(O)CS1>>[NH2+]=C1CC([O-])CS1  2.44 ± 0.02  +1.74 ± 0.02
NC1=CC(O)CS1>>NC1(O)C=CCS1  2.47 ± 0.02  +0.05 ± 0.02
NC1=CC(O)CS1>>CS/C(N)=C\C=O  2.71 ± 0.02  +0.31 ± 0.02
NC1=CC(O)CS1>>C/C(O)=C\C(N)=S  2.80 ± 0.02  -0.13 ± 0.02
NC1=CC(O)CS1>>N=C=CC(O)CS  2.96 ± 0.02  +1.11 ± 0.02

-----

Easiest reactions found, calculated (gas phase, electronic energies; relative to separate molecules; products apart, ions in contact; closed-shell steps only)

Start: C=C(CO)C(N)/C=C(\N)O
  C=C(CO)C(N)/C=C(\[NH3+])[O-]   barrier 41.3 ± 0.7 kcal/mol, ΔE = 15.2 ± 0.7 kcal/mol
  C=C(CO)C(N)C=C=O.N   barrier 41.7 ± 0.7 kcal/mol, ΔE = 16.1 ± 0.7 kcal/mol
  C=C(CO)C(N)C=C=N.O   barrier 63.4 ± 0.7 kcal/mol, ΔE = 24.4 ± 0.7 kcal/mol


Start: C=CC(=C)CSCC
  C=CC(=C)C.CC=S   barrier 41.2 ± 0.6 kcal/mol, ΔE = 19.7 ± 0.6 kcal/mol
  C/C=C1/CSC(C)C1   barrier 60.7 ± 0.6 kcal/mol, ΔE = -18.0 ± 0.6 kcal/mol


Start: C/N=C(\S)C(C)=S
  C/N=C1\SC1(C)S   barrier 29.6 ± 0.5 kcal/mol, ΔE = 10.7 ± 0.5 kcal/mol
  CN1C(=S)C1(C)S   barrier 32.8 ± 0.5 kcal/mol, ΔE = 20.5 ± 0.5 kcal/mol
  C=NC(=S)C(C)=S.[H][H]   barrier 58.2 ± 0.5 kcal/mol, ΔE = 38.1 ± 0.5 kcal/mol
  CNC(=S)C(C)=S   barrier 66.8 ± 0.5 kcal/mol, ΔE = -11.3 ± 0.5 kcal/mol
  C=N/C(S)=C(\C)S   barrier 67.5 ± 0.5 kcal/mol, ΔE = 7.4 ± 0.5 kcal/mol


Start: CC12O[B-]13C(=O)[O+]=C32
  CC12O[B-]1(C#[O+])C2=O   barrier 8.4 ± 0.6 kcal/mol, ΔE = -35.4 ± 0.6 kcal/mol
  CC#COC(=O)B=O   barrier 9.8 ± 0.6 kcal/mol, ΔE = -61.0 ± 0.6 kcal/mol


Start: CN[C@H]1[C@H]2C[C@H]21
  C/N=C/C1CC1   barrier 37.5 ± 0.4 kcal/mol, ΔE = -26.7 ± 0.4 kcal/mol
  C=C/C=C/NC   barrier 41.5 ± 0.4 kcal/mol, ΔE = -32.8 ± 0.4 kcal/mol
  CNC=C1CC1   barrier 67.6 ± 0.5 kcal/mol, ΔE = -9.8 ± 0.4 kcal/mol


Start: C1=COPO1.O=C1NN=C1F
  FC1=NNC1OP1OC=CO1   barrier 25.3 ± 0.8 kcal/mol, ΔE = -36.3 ± 0.8 kcal/mol
  O=C1NN(P2OC=CO2)C1F   barrier 26.0 ± 0.8 kcal/mol, ΔE = -43.0 ± 0.8 kcal/mol
  O=C1C(F)=NN[C@H]2OPO[C@@H]12   barrier 31.6 ± 0.8 kcal/mol, ΔE = -48.0 ± 0.8 kcal/mol
  O=C1NN=C(F)[PH]12OC=CO2   barrier 35.8 ± 0.8 kcal/mol, ΔE = -29.7 ± 0.8 kcal/mol

2